When most of us stumble across the word branding, the first thought that comes to our mind is identifying livestock by branding so as to identify their owners. Apart from branding livestock, wood, steaks, leather, even humans go through this painful procedure. This Historyplex article will provide you with all the information you need about human branding.
Did You Know?
On 2nd October 2012 (World Farm Animals Day), protesters in Israel went through the process of human branding to protest against animal cruelty in dairy industry. |
(calculated results from elsewhere)
~~~
[R]C(CCl)OC(C)=O (loss of acetic acid): calculated barriers for 6 substituents R (gas phase, no zero-point energy; products apart; closed-shell steps only; lowest routes found; ±0.6 kcal/mol)

R = fluoro: CC(=O)OC(F)CCl → CC(=O)O.F/C=C/Cl

barrier relative to R = H, reaction energy (kcal/mol)
- carbamoyl  3  15
- 4-methylphenyl  -4  14
- chloro  3  18
- fluoro  3  24
- H  0  16
- methylthio  -6  16
(R = H: 54 kcal/mol)
~~~
Organizations often mark their respective products with either some initials or a name. This is a common practice followed by companies to ascertain that a particular product belongs to them, commonly known as product branding. These days tattoos are becoming extremely popular with almost everyone planning to get inked. People are discovering newer ways to adorn their bodies and one such method is human branding. The main goal of all types of branding is the same – to establish a personalized identity and/or be recognized for an association with something.
Human branding is a type of scarification. It is a procedure in which a symbol or an initial, number, or a mark is burned in the skin of an individual so that the scar remains permanent. Human branding has become an art of making ornamental scars by applying extreme heat to one’s skin.
This act is executed using a hot or a cold iron rod; the techniques therefore are similar to livestock branding. Human branding can be forceful or with consent. It was practiced before as a punishment. It is also practiced as a ritual of Rite of Passage like maybe entry into some group, or a tribe. Human branding generally involves heating a particular design and putting it on the skin. The burn inflicted by human branding is a third-degree burn, and many people claim to experience excruciating pain during and after the process.
This process is being adopted by many countries, although human branding is not legal in many parts of the world. This particular fashion sounds bizarre to many, but individuals who get it done have their own reasons to impose such pain on themselves. Many African people don’t have suitable skin to get a tattoo done, they have dark pigmented skin. So they need to resort to such methods. To be accepted in a certain group, many use this tactic to test their ability to bear pain. Many colleges use this activity to select their group members.
Branding is generally done with the help of branding irons such as:
It is sort of a medical tool used to control blood loss. It was pretty famous back then among the scarification artists. However, their demand has fallen out of the market because they are not deemed to be reliable enough for body scarring.
Imagine the pain when a really hot metal touches your skin, so hot, that you can see the steam rising from the skin. A small piece of shaped metal is heated in appropriate temperature and placed on the skin for a second or two. It can be used to strike once or multiple times. It is one of the commonest methods of branding.
Similar to electrocautery, it is a device which passes electric current directly through an individual’s skin causing it to burn.
In this type, a device is used that transfers electric current via an electrode which becomes insanely hot. This method is used to create detailed and intricate patterns which is not possible using strike branding.
This type of branding is seldom used, very less people get their skin sizzled using liquid nitrogen. A dry ice can leave a mark just by touching it, like how heat would do. Freeze branding uses liquid nitrogen and dry ice.
■ Healing of a branding can take several months and it has two stages. The initial healing period when the skin is open and scabbing takes around two to six weeks to heal. The second period, which is pretty long because the scar tissues slowly form and stabilize, this takes around three to twelve months.
■ During the initial healing stage, make sure to keep the area clean all the time. Third-degree burns are quite severe and you are more likely to be affected by various infections. Do not touch the branded area with dirty hands, do not scratch, rub, or pick the area to make things worse. Don’t let that area come in contact with anything including your friends, family, and pets. Let the surface heal and seal over.
■ Clean the portion twice a day with an antibacterial soap, or liquid. If you are planning to use a soap invest in one which is mild, won’t irritate your skin, and has less chemicals. Before washing the area, make sure your hands are washed, lather up gently and take precautions to remove any loose discharge. Pat dry with a clean towel.
■ Refrain from using any sort of ointment, peroxide, or rubbing alcohol on the scar. These will not only bother your scar but will also delay the healing process. You can apply cold aloe vera gel to the scar.
■ In the first day or two, you will notice your scar excreting yellowish or clear fluid, which is normal but wrap it lightly with a sterile cotton gauze all the time. But do make it a point to change it every now and then. Wear clothes that are preferably loose and made of natural fibers, which won’t irritate the skin.
■ Once the surface skin has sealed over, you can stop worrying about the infection. However, you still have to keep the brand clean. Do not rip or scratch the scar before the skin has completely healed. Doing this will spoil the edges, also the skin is prone to contracting infections.
■ It may take several months or years for your brand to finish scarring. Some people’s scar gives them a dramatic look with very less efforts, and for some they hardly notice a change in the color. The aftercare followed will not only save you from the infections, but also enhance your scar.
■ Origin of human branding can be traced back to history when people were enslaved against their wish as livestocks. During Trans-Atlantic enslavement, millions of slaves underwent branding procedure inflicted by Europeans, Americans, and other colonial countries.
■ Slaves were marked by their masters because they can easily escape and marking meant that a particular slave belongs to some master. In criminal law, marking with a hot iron was a form of punishment.
■ Convicted criminals were branded along with physical torture. Criminals were publicly humiliated by marking them on visible body parts also so that they don’t escape criminal records.
■ Ancient Romans used to brand runaway slaves with the letter ‘F’ as a punishment. Toilers in the mines, convicts who participated in gladiator shows were scarred on the forehead for ease of identification. Under Constantine I rule, branding was done only on the arm, hand, and calf.
■ In the 16th century, Romans marked German Anabaptists with a cross on their forehead, because they refused to participate in Roman Catholic church.
■ In the 17th century North-American Puritan settlements, men and women convicted of adultery were marked with letter “A” on their chest.
■ In Louisiana, American slavers went a step ahead and branded their slaves’ cheeks, shoulders, or buttocks with a branding iron.
■ Branding can affect the vital organs in the body causing septic shock.
■ The purpose of branding is to burn the skin and leave a permanent scar, but many individuals who underwent the procedure suffered fatal third-degree burns. Third degree burns are really painful and may cause permanent nerve damage.
■ Many people fall prey to Staph infection after the procedure. At times even antibiotics do not help, which leaves the person to deal with it for a longer period of time.
Next comes simulation data. The text continues afterwards.
'''
[1,3] hydrogen shift: 25 computed examples (electronic energies, gas phase; closed-shell steps only)

(reaction energy, barrier; kcal/mol)
NCCC=[OH+]>>[NH2+]=CCCO  -28.3 ± 0.3  20.2 ± 0.3
O=C1COC/C1=[NH+]/S[O-]>>O=C1COC/C1=N/SO  -11.0 ± 0.6  25.7 ± 0.6
CC[C@H](C)[C@@](C)(N)S>>CC[C@H](C)[C@@](C)([NH3+])[S-]  20.1 ± 0.6  29.3 ± 0.6
[OH+]=CCCF>>OCC[CH+]F  27.9 ± 0.3  39.5 ± 0.3
C=C(O)OC(O)/N=C/F>>CC(=O)OC(O)/N=C/F  -28.2 ± 0.6  50.9 ± 0.6
CC(=S)[SiH]1CCC1>>CC(S)=[Si]1CCC1  19.8 ± 0.5  53.5 ± 2.1
N=C1CNC(N)=C1F>>N=C1C[NH2+]C([NH-])=C1F  30.4 ± 0.6  57.7 ± 0.6
C=C(NC(N)CN)ON>>C/C(=N/C(N)CN)ON  -6.1 ± 0.6  59.6 ± 0.6
CC(=O)OC(CC=O)P(C)C>>CC(=O)OC(/C=C/O)P(C)C  6.7 ± 0.8  65.7 ± 0.8
CC(=O)NC(C)OC(C)=O>>C=C(O)NC(C)OC(C)=O  24.0 ± 0.7  67.3 ± 0.7
C=C1N=C(Cl)CCC1=O>>C=C1N=C(Cl)CC=C1O  5.0 ± 0.6  67.7 ± 0.7
C#CCC(OC(C)=O)[N+](=O)[O-]>>C#CC/C(OC(C)=O)=[N+](/[O-])O  18.6 ± 0.8  68.5 ± 0.8
CC(=O)OC(C)C(C)=O>>CC(=O)O/C(C)=C(\C)O  13.2 ± 0.4  70.9 ± 0.4
CC#CC(C=O)CC=O>>CC#CC(C=O)/C=C/O  10.1 ± 0.4  70.9 ± 0.4
CC(=[OH+])C(C)C>>C=C([OH2+])C(C)C  29.8 ± 0.2  72.3 ± 0.3
C#CC(C)=[OH+]>>C#CC(=C)[OH2+]  27.3 ± 0.2  72.3 ± 0.2
CC(C)=CC1(N)CC1>>CC(C)=CC1([NH3+])[CH-]C1  71.1 ± 0.6  73.0 ± 0.6
CC(=O)OC(C)[SiH3]>>C=C(O)OC(C)[SiH3]  27.9 ± 0.5  74.6 ± 0.5
CC(=O)CC(C)OC(C)=O>>C=C(O)OC(C)CC(C)=O  26.2 ± 0.4  75.0 ± 0.4
CC(=O)OC(CF)CCN>>C=C(O)OC(CF)CCN  27.6 ± 0.7  75.7 ± 0.7
CC(=O)OC(CC(F)F)OC(F)(F)F>>C=C(O)OC(CC(F)F)OC(F)(F)F  26.4 ± 1.0  76.7 ± 1.0
CC(=O)OCC(F)OC(C)=O>>C=C(O)OC(F)COC(C)=O  26.4 ± 0.8  76.8 ± 0.8
CC(=O)OC([SiH3])CS>>C=C(O)OC([SiH3])CS  30.2 ± 0.6  77.0 ± 0.6
CSCC(OC(C)=O)c1ccc(N)cc1>>CSCC(OC(C)=O)C1=CCC(=N)C=C1  26.9 ± 1.1  83.2 ± 1.1
Nc1ccc(CC=[OH+])cc1>>N=C1C=CC(CC=[OH+])=CC1  36.1 ± 0.7  83.6 ± 0.7

-----

Isomers by computed energy, kcal/mol (gas phase, no zero-point energy; best shapes found)

| isomer | energy |
|---|---|
| C=C/C(=C/F)C(N)=O | 0.0 |
| N=C1OC[C@H]2[C@@H](F)[C@@H]12 | 13.8 ± 0.6 |
| NC1=C2[C@@H](CO1)[C@H]2F | 49.3 ± 0.6 |
| N=C=C1[C@@H](CO)[C@H]1F | 53.7 ± 0.6 |

---

| isomer | energy |
|---|---|
| O[C@@H]1NC(=S)C2(CCC2)[C@H]1S | 0.0 |
| N=C1S[C@@H](O)[C@@H](S)C12CCC2 | 5.5 ± 0.8 |
| O=CNC(=S)C1(CS)CCC1 | 8.1 ± 0.8 |
| NC(=S)C1(C(S)C=O)CCC1 | 8.3 ± 0.8 |
| N[C@@H]1SS[C@@H](C=O)C12CCC2 | 11.5 ± 0.8 |
| NC(=S)C1([C@@H]2S[C@@H]2O)CCC1 | 14.2 ± 0.8 |
| N=C(S)C1(C(S)C=O)CCC1 | 21.4 ± 0.8 |

---

| isomer | energy |
|---|---|
| O=COCCc1cccs1 | 0.0 |
| O=COC/C=C1/C=CCS1 | 15.0 ± 0.7 |
| O[C@@H]1OCC=C2SC=C[C@H]21 | 23.1 ± 0.7 |
| C=C=CC(=S)CCOC=O | 45.0 ± 0.7 |
| O=COCCC=C=CC=S | 47.3 ± 0.7 |

---

| isomer | energy |
|---|---|
| COCCC(=[OH+])CC(=O)O | 0.0 |
| COCC/C(O)=C/C(O)=[OH+] | 2.5 ± 0.4 |
| COCCC(=O)CC(O)=[OH+] | 23.1 ± 0.4 |

---

| isomer | energy |
|---|---|
| CC(=O)CC(=O)C(C)=P | 0.0 |
| C=C(P)C(=O)CC(C)=O | 3.6 ± 0.6 |
| C=C1CC(=O)C(C)(P)O1 | 4.0 ± 0.6 |
| C=C(O)CC(=O)C(C)=P | 12.0 ± 0.6 |
| C=C(O)CC(=O)C(=C)P | 15.1 ± 0.6 |
| C=C1C[C@@]2(O)P[C@@]2(C)O1 | 16.2 ± 0.6 |
| CPC1(C)O[C]CC1=O | 43.9 ± 0.6 |

---

| isomer | energy |
|---|---|
| CC(=O)OC(C[N+](=O)[O-])C(F)F | 0.0 |
| CC(=O)OC1CN(O)OC1(F)F | 0.5 ± 0.9 |
| CC(=O)OC(CON=O)C(F)F | 3.1 ± 0.8 |
| CC(=O)OC(/C=[N+](\[O-])O)C(F)F | 13.7 ± 0.8 |
| CC(=O)OC(/C=[N+](/[O-])O)C(F)F | 15.3 ± 0.8 |

-----

Lowest calculated barriers found (electronic energies, gas phase; products apart, ions in contact)

reaction, barrier, reaction energy (kJ/mol)
CC(=[OH+])C(C)(C)C>>C[C+](C)C(C)(C)O  87 ± 1  82 ± 1
CC(=[OH+])C(C)(C)C>>C[C+](C)CC(C)O  181 ± 1  74 ± 1
'''
Human branding certainly is the most painful procedure of scarring your body permanently due to the health risks involved that can even be fatal. Though cosmetic surgeons claim to remove any branding, it is very expensive and next to impossible, not to forget removal operation may leave a new scar. So before planning to go for human branding, do ample research on artists who are good at it and make sure the tools used are clean and infection-free.